Review Policy


I have a crazy amount of books to read so I may not accept many books for review through this blog. However, if I’m offered a book by a publisher or author I have already read and enjoyed or I really like the sound of a book then I’m likely to accept. Please do not be offended if I turn down an offer to review your book – it will be nothing personal, just a lack of time and maybe the wrong genre. If you do contact me and you don’t hear from me within a week then please take it that I am unable to review your book at the present time.

Please do take a look at the kind of books I read and check if your book is likely to appeal to me before making contact.

Please note that I do not take eBooks (any book read electronically including ePub and pdf) or audiobooks for review. 

If you are an author getting in touch and I choose to accept your book for review, please note that my current lead time from receipt of the book to review is anything up to 12 months unless a specific date for review is agreed beforehand (e.g. for blog tours or campaigns).

In terms of the books I like to read, I like contemporary, literary and women’s fiction, sagas, crime and psychological thrillers. I also like some time travel but am not a fan of sci-fi and fantasy in general. I’m also not a fan of translated fiction, action/adventure type books, cosy crime, horror or short stories, and I no longer review children’s books.

I am professional and reliable and if I say I will do something then I will do it. You will see that my blog is primarily review based now but I do occasionally still enjoy posting the odd guest post, extract and Q&A, and participating in occasional blog tours. I’m more likely to do a content post if I’ve read the book or am interested in reading it. Again, if I turn you down it’s nothing personal and it may be that the content doesn’t fit with my blog or I am busy with something else at the time.  Please note that I require original content, not posted on other blogs, if I agree to a guest post, interview or extract.

I don’t like giving a review of a book I haven’t enjoyed but even critical reviews will be tempered by positive comments as I don’t think it hurts to say something nice. I am quite generous with my ratings – to make me happy a book just has to engage me and make me want to keep picking it up. I tend to read books I think I will enjoy and for that reason the majority of my reviews are favourable.

Please note that acceptance of a book does not guarantee a review.  I will certainly not post a review for a book I have been unable to finish.

The majority of my images and links will come from Amazon and this is purely for ease of posting. I am not affiliated to Amazon in any way.

My reviews can be quoted but must be attributed to Short Book and Scribes and the same goes for any use of my photos. Please do let me know if you do this as I will be so proud and I’ll tell everybody I know!

To do.
Copy the lines below from the one with "-42" on.

Input.
____________
Ring opening, calculated barrier and reaction energy (gas phase, electronic energies; from a machine-learned potential)

(barrier, reaction energy; kJ/mol)
CC1=C(N)ON1F>>C/C(=N\F)C(N)=O  27 ± 2  -316 ± 2
N#CC1(N)N=CC12[BH2-][SH+]2>>N#C/C(N)=N\C=C1\[BH2-][SH+]1  110 ± 3  -44 ± 3
O=C1C=CC1>>C=CC=C=O  117 ± 1  -14 ± 1
C=C(C#CF)C1C=NC1>>C=N/C=C/C(=C)C#CF  125 ± 3  -42 ± 3
CC(C)/C(=C\N)OC1C=CC1>>C=C/C=C/O/C(=C/N)C(C)C  137 ± 3  -44 ± 3
____________

Result.
C=C(C#CF)C1C=NC1>>C=N/C=C/C(=C)C#CF  125 ± 3  -42 ± 3
CC(C)/C(=C\N)OC1C=CC1>>C=C/C=C/O/C(=C/N)C(C)C  137 ± 3  -44 ± 3